<<<
Computed reactions and their energies (electronic energies, gas phase; from a machine-learned potential, ±0.03 eV)

C=C(C)N1CC(O)=C1Cl

| product | reaction energy (eV) |
|---|---|
| C=C(C)/N=C(\Cl)C(=C)O | -1.22 |
| C=C(C)/N=C(/Cl)C(=C)O | -0.80 |
| C=C(C)N1C[C@H]2O[C@]21Cl | 0.48 |
| C=C(C)N([C]Cl)CC=O | 0.55 |
| CC1(C)N2C=C(O)C21Cl | 0.52 |

* * *

[1,4] shift of a group, calculated (gas phase, electronic energies; closed-shell steps only; machine-learned potential, ±0.6 kcal/mol)

(barrier, reaction energy; kcal/mol)
BrCNC12CN=C1BO2>>C=[N+]=C1[BH-]2OC21NCBr  28.1  -30.3
CC1NC(=C=O)P1>>C/C=[NH+]\C1=[PH]=C1[O-]  33.8  +17.7
CC1(C)SCCOC1F>>CC(C)(C([O-])F)[S+]1CC1  76.3  +57.9
CCOC#COCCl>>C=[O+]/[C-]=C(\C)OCCl  79.6  +29.0
>>>

Count the lines above that hold "mol".

2

Gregory Benford’s sci-fi-ish novel Artifact takes place in current times. Archaeologists (annoyingly, he spells it without the second “a”) discover a strange artifact in a Mycenaean royal tomb, a stone cube about a yard wide. A prologue tells us it was buried there to stop its killing people.
The action mainly concerns the tussle over the cube between the heroine, American archaeologist Claire, and a Greek archaeologico-military sonofabitch named Kontos. Claire acquires a sidekick, John, who gets beaten up (physically) every time he meets Kontos – I actually lost count. Meanwhile, it takes half the book for John and Claire to get it on. And then we don’t even get a sex scene! We just meet them again next morning. Pretty tepid.
But the real main character is the cube. And what a character! It’s got a singularity inside it. Yup, you read that right, physics geeks. For non-geeks, a “singularity” is where normal laws of physics go kablooey. The Big Bang may have banged out of a singularity; and it’s believed one might be found at the center of a black hole.* How the Mycenaeans found one (or it found them), and trapped it inside a rock cube, is not really explained. But never mind.Well, the Americans, having heisted the cube to MIT, figure out the physics, sort of. And while everything was copacetic for 3500 years, it seems that tossing the cube about during the custody battles destabilized it. In fact, it turns out, the thing contained twin singularities – one of which somehow escaped back in Greece. And you know how twin singularities are – they just gotta be together. So the one in Greece is on the move, seeking enosis (a little joke for geopolitical junkies – read, “union.”) Why then it had skedaddled from its twin in the cube I could not (amid all the book’s heavy physics jargon) get. But anyhow, when a singularity is hell bent for its twin, you don’t want to be in the way. (Lots of radiation and stuff.)
So, to avert catastrophe, the Americans decide the best bet is to arrange a peaceful get-together of the twins. (I’m not making this up.) This takes them back, with the cube, to Greece, which happens to be in the middle of a war (don’t ask). By now, the U.S. military is in the picture, big time.
I’m probably not revealing too much if I tell you the Americans do save the world (again). But the real question is: does Kontos get capital punishment?
Of course, intellectuals, liberals, writers, Hollywood types, they’re all totally against capital punishment. “An eye for an eye makes the world blind;” you know the drill.
And they are sincere, intellectually. Yet something funny happens when they have bad guys in their books or dramas. They want to kill them.This actually reflects an evolutionary adaptation. Our main adaptation was social cooperation, but it has a bug: the “free rider” problem. Cooperation pays, for a group as a whole, but for an individual it may pay more to cheat, or take without giving (free riding). And if so, free riders will leave more offspring on average, and in time their genes will beat out the cooperation genes. The remedy is to make free riding not pay, by punishing miscreants.
That’s why humans evolved with a craving for justice and punishment where deserved,** which all the intellectualizing over the death penalty cannot override. The just punishment for murder is death. And we know this in our genes.Hence literature, movies and TV are littered with corpses of evildoers. Their creators seem to set them up just to gain the psychic satisfaction of giving them their just deserts.
This was noted in my review of the movie White House Down. It doesn’t cut it for villains to be merely captured, since the state has largely exited the execution business. So capital punishment must be administered ad hoc, like in a shoot-out. But there are rules. Usually you can guess whether a culprit will get the death penalty. In general, a single murder isn’t enough, unless it’s particularly heinous, gruesome or depraved. Killing a child will definitely do it. Any two murders, probably. Three or more: certain death.
So back to Kontos. A nasty piece of work. Wanted to rape Claire, but never got further than a breast grab. And for all the times this bully beat up John, he never actually killed anybody. The reader wants his comeuppance – but the death penalty? However, Kontos did commit one indubitably capital offence: political incorrectness. He was a rabble-rousing, war-mongering anti-democrat. So off with his head!
In the end, his fate was so thoroughly predictable that I’m not giving much away here either. Yup, it was the singularity what got ‘im. Right in the labonza. Remember in Raiders of the Lost Ark how that Nazi guy like melted? This was worse. Capital punishment with a capital C.I’m sure Gregory Benford is a very nice man who, at cocktail parties, will give you all the intellectual arguments against the death penalty. But in the book his genes were showing. That’s what really killed Kontos.
* Where the mass of a star, with all its gravity, is crushed down into a pinpoint.
** All this is modeled in game theory’s “prisoner’s dilemma” problem where, in brief, for a single encounter, betrayal pays, but over repeated iterations, cooperation pays more. And this incidentally answers how we are moral even without religion. Cooperative morality is in our biology.